
I am trying to set either red, green, or blue value of a BufferedImage. After that, i will retrieve that red/green/blue value, and then I will process that value.

But my problem is when I doing this

Color cipherColor = new Color(cipherDecimal[offColor], cipherDecimal[offColor], cipherDecimal[offColor]);

int cipherColorInt = cipherColor.getRGB();
stegoImage.setRGB(x, y, cipherColorInt);

then, I'm curious about the value...so I add some codes to see the RGB value before and after i set the RGB

Color cipherColor = new Color(cipherDecimal[offColor], cipherDecimal[offColor], cipherDecimal[offColor]);

int cipherColorInt = cipherColor.getRGB();
stegoImage.setRGB(x, y, cipherColorInt);
int tesColor = stegoImage.getRGB(x, y);
System.out.println(cipherColorInt + "\t" + tesColor);

Info about stegoImage

BufferedImage stegoImage = new BufferedImage(img.getWidth(null), img.getHeight(null)+h, BufferedImage.TYPE_BYTE_GRAY);

img is just a normal image

It'll set RGB value almost right. ALMOST, because some of value changed. Here it is :

-------- RGB after and before----------
 before      after

-6052957    -6052957
-7303024    -7303024
-10855846   -10855846
-11053225   -11119018 --> changed
-3158065    -3158065
-2500135    -2500135
-13027015   -13092808 --> changed
-5658199    -5658199
-131587 -131587
-12500671   -12566464 --> changed
-5658199    -5658199
-16448251   -16777216 --> changed
-5526613    -5526613
-8553091    -8553091
-1579033    -1579033
-3421237    -3421237

Please help me :) For now, if you know other way to set Red/Green/Value without setRGB or even BufferedImage please tell me. Or perhaps, if you know what makes the value changed or how to fix it, then please tell me.

Thank you

What type is your stegoImage object?XSen
oh, right sorry...it's BufferedImage stegoImage = new BufferedImage(img.getWidth(null), img.getHeight(null)+h, BufferedImage.TYPE_BYTE_GRAY); img is just a normal imageAndrew

1 Answers


As you know that your image is TYPE_BYTE_GRAY, it will have a linear grayscale color space and a byte databuffer, so you can get the databuffer, cast it to DataBufferByte and access the native gray byte values directly:

DataBufferByte buffer = (DataBufferByte) stegoImage.getRater().getDataBuffer();
byte[] data = buffer.getData(); // signed gray values in linear gray space

// Access each pixel
byte signedGrayPixelValue = data[x + y * stegoImage.getWidth()]; // [-128...127]

// Alternatively
int grayPixelValue = data[x + y * stegoImage.getWidth()] & 0xff; // [0...255]

The problem with using setRGB/getRGB, is probably that these methods assume the value to be in sRGB color space, and thus not always corresponding to linear gray color space (ie., rounding errors will occur).

== Exercise ==
Give each line below that contains "PC12CC2".

== Given ==
'''
Calculated barriers (gas phase, no zero-point energy; relative to separate molecules; closed-shell steps only; from a machine-learned potential)

Reactant: CC(C=O)O[N+](=O)[O-]
Product: CC(=O)C=O.O=NO
Barrier: 41.4 ± 0.6 kcal/mol

Reactant: CC(C=O)O[N+](=O)[O-]
Product: CC=O.O=[NH+][O-].[C-]#[O+]
Barrier: 46.2 ± 0.7 kcal/mol

Reactant: CC(C=O)O[N+](=O)[O-]
Product: C=CC=O.O=[N+]([O-])O
Barrier: 49.6 ± 0.6 kcal/mol

---

Reactant: C=C(N)c1ccns1.ON1CNSC1
Product: NC(CON1CNSC1)c1ccns1
Barrier: 63.3 ± 1.0 kcal/mol

---

Reactant: C=C1OCOC(C)(CC)O1
Product: C=C=O.C=O.CCC(C)=O
Barrier: 43.0 ± 0.4 kcal/mol

Reactant: C=C1OCOC(C)(CC)O1
Product: C/C=C(\C)OCOC(C)=O
Barrier: 45.2 ± 0.4 kcal/mol

Reactant: C=C1OCOC(C)(CC)O1
Product: C=C(CC)OCOC(C)=O
Barrier: 45.5 ± 0.4 kcal/mol

Reactant: C=C1OCOC(C)(CC)O1
Product: C/C=C(/C)OCOC(C)=O
Barrier: 46.2 ± 0.4 kcal/mol

---

Reactant: C[Si](C)(Cl)Cc1ccc(C#N)cc1
Product: C[Si@]1(Cl)CC2=CCC(C#N)=C[C@H]2C1
Barrier: 92.7 ± 0.9 kcal/mol

---

Reactant: CC/C=C(\C)C1(P)CC1
Product: CCC1CCC(P)=C1C
Barrier: 56.8 ± 2.1 kcal/mol

Reactant: CC/C=C(\C)C1(P)CC1
Product: CCCC1(C)PC12CC2
Barrier: 59.1 ± 0.7 kcal/mol

Reactant: CC/C=C(\C)C1(P)CC1
Product: C.C=CC(=C)C1(P)CC1
Barrier: 79.3 ± 2.1 kcal/mol

---

Reactant: S=CC1CCOC1
Product: C1=COCC1.C=S
Barrier: 52.9 ± 0.5 kcal/mol

Reactant: S=CC1CCOC1
Product: S/C=C1/CCOC1
Barrier: 60.1 ± 0.5 kcal/mol

Reactant: S=CC1CCOC1
Product: C1=CCOC1.C=S
Barrier: 63.2 ± 2.1 kcal/mol

Reactant: S=CC1CCOC1
Product: C=C(C=S)CCO
Barrier: 66.0 ± 0.5 kcal/mol

Reactant: S=CC1CCOC1
Product: S[C@@H]1[C@@H]2COC[C@H]12
Barrier: 69.9 ± 2.1 kcal/mol

Reactant: S=CC1CCOC1
Product: C=CC(C=S)CO
Barrier: 83.5 ± 0.5 kcal/mol
'''

== Solution ==
Product: CCCC1(C)PC12CC2